Improve the Appearance of Your Ears with Otoplasty
Men, women, and children who have prominent, misshapen, asymmetric, or otherwise irregular ears often feel self-conscious about their appearance and may even endure teasing or bullying. For these people, otoplasty — sometimes known as ear pinning — can be a truly life-changing procedure that both improves their aesthetic appearance and sends their self-confidence soaring. At Brissett Plastic Surgery, double board-certified facial plastic surgeon Dr. Anthony E. Brissett performs advanced otoplasty in Houston, TX to address a comprehensive range of concerns regarding the ears. Find answers to popular questions about otoplasty ear surgery here, and discover how you or your child may benefit from this exciting procedure.
What does otoplasty do?
Although the terms "otoplasty" and "ear pinning" are often used interchangeably, the procedure can be used to address a number of cosmetic ear concerns beyond simply "ears that stick out too much" — though this is certainly a popular reason for otoplasty. Prior to each otoplasty procedure, Dr. Brissett will carefully examine the ears, discuss the patient's (or parents') concerns, and develop a customized surgical plan that best aligns with the individual anatomy and other case factors. Otoplasty may involve cartilage removal, grafting, sutures, and other techniques to help reshape, resize, or reposition the ears. Some common concerns that can be addressed, improved, and often corrected with otoplasty include:
- Prominent ears
- Ears that stick out
- Large ears
- Asymmetric ears
- Small ear
- Misshapen ear
- Deformed ear
Will I have visible scars after ear pinning surgery?
____________
Computed reactions and their energies (gas phase, no zero-point energy; relative to the pair in contact; products in contact; machine-learned potential, ±0.7 kcal/mol)

**C/[NH+]=C/CCO.N**
- CNCCC=O.[NH4+]: ΔE = 14.0 kcal/mol


**C=[N+]([O-])[O-].OCCC1CO1**
- O=[N+]([O-])CC(C[O-])CCO: ΔE = -10.6 kcal/mol
- C=[N+]([O-])O.[O-]C/C=C/CO: ΔE = 31.6 kcal/mol
- C[N+](=O)[O-].[O-]C/C=C/CO: ΔE = 17.6 kcal/mol


**O=P(O)(O)OCCCO.[Br-]**
- O=P([O-])(O)O.OCCCBr: ΔE = -1.2 kcal/mol
____________
(end of the data)
For most patients, ear pinning surgery results in no visible scarring and no evidence of surgery whatsoever — other than the dramatic improvement in the appearance of the ears and the facial contour overall. Still, the results of otoplasty can be strikingly natural looking, helping to keep the work discreet. The surgical technique itself typically involves incisions that are placed within the natural lines and folds of the ears, meaning scarring is concealed and imperceptible.
Will I have to get ear pinning repeated when I'm older?
Fortunately, the results of ear pinning surgery can be lifelong. While subtle changes may occur with normal development over time, most people's ears are fully grown early in life, meaning otoplasty can be performed during childhood without the worry of future growth affecting the results of the procedure. In fact, otoplasty is generally considered an appropriate option for patients as young as 5 – 6 years old. Choosing ear pinning surgery around this age also offers the opportunity to potentially avoid teasing and bullying, as the ears can be corrected before a child starts school. Still, because every person's anatomy and rate of growth is unique, Dr. Brissett will perform a thorough evaluation and consultation to determine if and when otoplasty surgery may be right for you (or your child).
Transform your appearance and improve your quality of life with ear pinning surgery in Houston, TX
Lowest calculated barriers found (electronic energies, gas phase; from a machine-learned potential, ±3 kJ/mol)

reactant: N#CN1C=NC(BN)=C=N1
product: N#C/N=C/N=C(/BN)C#N
barrier: 20 kJ/mol
reaction energy: -242 kJ/mol

reactant: N#CN1C=NC(BN)=C=N1
product: N#Cc1nncnc1BN
barrier: 272 kJ/mol
reaction energy: -272 kJ/mol
The impact that your ears can have on your overall appearance, self-confidence, relationships, and emotional well-being can be significant — particularly for those men, women, and children who have overly large or irregular ears — but otoplasty can help. Take the first step toward changing your life for the better by calling Brissett Plastic Surgery to schedule your Houston, TX otoplasty consultation with double board-certified facial plastic surgeon Dr. Anthony E. Brissett today.